First steps at the institute

Register with the institute

Germans love forms. So the first thing to do when you are new at the institute is to fill in a personal form to register with the institute. Hand it in to Juliane, our group secretary (room 01-323 or 01-325). She will sign it and forward it to the institute administration. Note that without having registered with the institute, you will not get a key.

Once you leave the institute, you have to de-register by filling in another form at the group office.

How to get a key

    1. Fill in a key form (available at the group office), have it signed by Juliane, the group secretary
    2. hand it in at the budget management office (Etatverwaltung), room 01-621. In return for a € 50 deposit, you will receive the budget manager's signature, which entitles you to get the key.
    3. Contact Mr. Gries (room 01-132, mobile phone: 0175-7250983) to arrange for a time for him to hand you the key.

Please make sure you give back your key personally before you leave. Our colleagues from the budget management will not give back the deposit to anybody else unless you provide a formal written authorization.

Note that you are personally liable in case you lose the key.

How to get a university-email account

As a guest at the university, you can get a university email account. To get one, please contact Andreas Nussbaumer:

Staudingerweg 7
room 05-317
phone: +49 (0)6131 39 - 27411

If you have an employment contract, your e-mail account will be created automatically.

How to get a card for the canteen

On the first floor of the canteen (Mensa), there's a little stand where you can buy a card for the canteen. You can also ask one of our student assistants to get one for you for 2,50 €.

Business trips

During your visit here, business trips have to be notified to the university administration regardless if you are employed at JGU or if you work here as a guest scientist. In order to do so, use the travel application form „Dienstreiseantrag.“

Fill in the form and sign it, then hand it in to the group office (room 01-323 or 01-325).

How to get back travel expenses

In order to get reimbursed for your travel expenses, fill in the request form (Antrag auf Reisekostenvergütung). Hand it in to the group secretariat along with all payment documents (receipts, tickets etc.) The financial department only accepts original payment documents, no photocopies. Unfortunately, the forms of the financial department are only available in German. You can get help with filling them in at the group office (room 01-323 or 01-325).

[To do]
Keep only the lines further down with "zero-point".

[Input]
Isomers, calculated energies in kcal/mol (gas phase, electronic energies; best shapes found; machine-learned potential, ±0.6 kcal/mol)

isomer,energy
C[C@@H](C(C)(C)S)[Si@@](C)(O)Br,0.0
C[Si@H](O)[C@@](C)(Br)C(C)(C)S,36.1
C[C@H]([Br+][Si@H](C)[O-])C(C)(C)S,63.2

isomer,energy
C1=COC[SiH2]OC1,0.0
OC/C=C1/OC[SiH2]1,37.5
OC[SiH2]/C=C1\CO1,47.0
C1O[C@H]([C@@H]2CO2)[SiH2]1,53.8

isomer,energy
C=C(C)CC(C)(F)C#N,0.0
C=CCCC(C)(F)C#N,1.8
C[C@]1(F)C[C@@H]2C[C@@H]2C1=N,3.4
C[C@]1(C#N)C[C@H]1CCF,4.2
CC(F)(C#N)CC1CC1,7.5
C=CCCN=C=C(C)F,39.6

isomer,energy
CC1=NCC(=O)C1,0.0
CC1CC(=O)C=N1,3.0
CC1=NC=C(O)C1,10.8
CC1C=C(O)C=N1,11.0
C=C1CC(O)C=N1,17.0
CC1=CC(O)C=N1,17.7
C=C1CC(O)=CN1,21.2
CC(C)=NC=C=O,24.8

isomer,energy
C[C@H]1CNC[C@@H](Cl)C1,0.0
C[C@H]1CNCC[C@H]1Cl,0.5
C[C@H]1CNC[C@H]1CCl,9.0
C=NCC(Cl)CCC,18.2
C=CCC(Cl)CNC,25.6
CC1C[NH2+]C[C-](Cl)C1,67.4

isomer,energy
CCON1C(=O)NCC1C,0.0
CCON1C(O)=NCC1C,15.5
C=CCN/C(O)=N/OCC,26.5

isomer,energy
C=C1BC(C)=C1N,0.0
CC1=C(C)C(=N)B1,5.0
C=C1[BH-]2C(=[NH2+])C21C,6.0
C[C@]12B[C@@]13C[C@]23N,61.0

isomer,energy
N=C1CCCN1,0.0
CCCNC#N,12.4
CCCN=C=N,16.2
CCCC1=NN1,61.3
CC/C=C1\[N-][NH2+]1,83.5

isomer,energy
C/N=C1\OCCC1(C)C,0.0
C/N=C/C(C)(C)CC=O,12.7
C=CC(C)(C)/C(O)=N/C,13.0

isomer,energy
C=C1NCC(=O)CC1C,0.0
C=C1NCC(O)=CC1C,9.4
C=NC(=C)C(C)CC=O,21.4
C=C(NC)C(C)C=C=O,21.7
C=C1[C@H](C)C[C@@]2(O)CN12,23.4

-----

Isomers by computed energy, kJ/mol (gas phase, no zero-point energy; best shapes found; ±2 kJ/mol)

| isomer | energy |
|---|---|
| C1SN[C@H]2CN[C@@H]1C2 | 0 |
| C[C@]12C[C@H](CN1)NS2 | 2 |
| C1C[C@H]2NC[C@@H]1NS2 | 6 |
| CNC1CC=NSC1 | 28 |
| NSCC1CC=CN1 | 30 |
| CC1CN=CCSN1 | 37 |
| C=NC1CCNSC1 | 49 |
| [CH-]1SN[C@H]2C[NH2+][C@@H]1C2 | 223 |

[Result]
Isomers by computed energy, kJ/mol (gas phase, no zero-point energy; best shapes found; ±2 kJ/mol)